Real-time the easy way with EventSource

When people think real-time their thoughts immediately leap to web-sockets. For many use-cases there exists a more productive approach: server-sent-events & EventSource!

EventSource is a HTTP based protocol that allows one-way evented communication from the server to the client. It avoids the overhead of polling, provides seamless reconnection without any code on your part and has an incredibly simple API.

I'll take you through the server-sent events related parts of both the client and server-side of a chat application implemented via EventSource. We'll use AngularJS in the client and NodeJS in the server. The full source is available to read too.

EventSource API

First - let's check out the EventSource API itself:

var chatEvents = new EventSource('/rooms/' + id  + "/events");

chatEvents.addEventListener("chat", function(event) {
  var chat = JSON.parse(;
  if(chat.userId != userId) {

Surprisingly cruft-free for a browser API (and supported everywhere)! We provide the URL of the HTTP endpoint that'll be pushing the events, and then use the addEventListener(eventName, handlerFunction) API we know and love in the DOM. Just like in the DOM we have an event object holding event data in its properties. Here we want the data - which is sent as a string. I've chosen to encode it as JSON - so we simply parse it and place it at the start of our list of chats.

Server-sent events protocol

The page is interrupted here by simulation data:
Lowest calculated barriers found (gas phase, electronic energies; reactants and products apart; closed-shell steps only)

{
  "reactant": "CCSC(F)(F)C(=O)F",
  "reactions_ev": [
    {
      "product": "CC=S.OC(F)=C(F)F",
      "barrier": 2.65,
      "reaction_energy": 2.24,
      "error": 0.03
    },
    {
      "product": "C=C.O=C(F)C(F)(F)S",
      "barrier": 3.02,
      "reaction_energy": 1.17,
      "error": 0.03,
      "type": "loss of ethylene"
    },
    {
      "product": "F.O=C1CCSC1(F)F",
      "barrier": 3.19,
      "reaction_energy": 0.17,
      "error": 0.03,
      "type": "loss of hydrogen fluoride"
    },
    {
      "product": "CCF.O=C(F)C(F)=S",
      "barrier": 3.26,
      "reaction_energy": 0.94,
      "error": 0.03
    },
    {
      "product": "OC1(F)CCSC1(F)F",
      "barrier": 3.54,
      "reaction_energy": -0.41,
      "error": 0.03
    }
  ]
}

* * *

{
  "reactant": "COCCC=C=O.O=CO",
  "reactions_ev": [
    {
      "product": "COCC/C=C(\\O)OC=O",
      "barrier": 0.53,
      "reaction_energy": -0.38,
      "error": 0.02,
      "type": "addition"
    },
    {
      "product": "COCCCC(=O)OC=O",
      "barrier": 0.55,
      "reaction_energy": -1.1,
      "error": 0.02,
      "type": "addition"
    },
    {
      "product": "COCCC(C=O)C(=O)O",
      "barrier": 1.81,
      "reaction_energy": -1.17,
      "error": 0.02
    }
  ]
}

* * *

{
  "reactant": "C=CC(C)=C=O.c1ccncc1",
  "reactions_ev": [
    {
      "product": "CC1=CC[C@H]2C=CN=C[C@H]2C1=O",
      "barrier": 1.59,
      "reaction_energy": -0.85,
      "error": 0.04,
      "type": "[4+2] cycloaddition"
    },
    {
      "product": "CC1=CC[C@H]2C=CC=N[C@H]2C1=O",
      "barrier": 1.68,
      "reaction_energy": -0.79,
      "error": 0.04,
      "type": "[4+2] cycloaddition"
    },
    {
      "product": "C/C=C(/C)C(=O)c1ccccn1",
      "barrier": 1.97,
      "reaction_energy": -1.26,
      "error": 0.04,
      "type": "addition"
    }
  ]
}
-- end --

The server-side is not much more complex. The simplicity of the API is hidden in the spec, so I'll show you the full text of a session, first up the request:

GET /rooms/demo/events HTTP/1.1
Host: localhost:1234

and the response:

HTTP/1.1 200 OK
Content-Type: text/event-stream
Cache-Control: no-cache
Transfer-Encoding: chunked

event: chat
data: {"message":"hello world","userId":1,"createdAt":"2014-08-26T17:06:12.521Z"}

event: chat
data: {"message":"this is fun","userId":1,"createdAt":"2014-08-26T17:06:12.521Z"}

Simplicity itself! We simply have to set the Content-Type to text/event-stream, disable caching and tell the browser to expect chunked encoding. Each event is sent as a number of headers (event:, data:) separated by new-lines, with a double new-line between events.

SSEs with NodeJS and express

Let's implement that with NodeJS. I've chosen the express HTTP server library as it's simple and commonly-used. If you've not used it before, it's just a matter of writing handler functions that use the request and response parameters (usually shortened to req and res) to respond to HTTP requests. Here's a simple one for creating a user:"/users", function(req, res) {
  users.create(function(err, user) {
    if(err) {
      return res.send(500);


You can see we're accepting POST /users requests, and asynchronously responding based on the result of creating a user.

Implementing the real-time notifications for chat messages is simple. First we'll write an implementation of the server-side of the server-sent events spec:

function startSees(res) {
  res.writeHead(200, {
    'Content-Type': 'text/event-stream',
    'Cache-Control': 'no-cache',
    'Connection': 'keep-alive'

Pasted in at this point: simulation data
+++
Calculated reactions, lowest barriers found (gas phase, no zero-point energy; reactants and products apart; ±0.7 kcal/mol)

From C#CCC=C=O.FB(F)F

| product | barrier (kcal/mol) | reaction energy (kcal/mol) |
|---|---|---|
| [O+]#CC1C/C1=C/[B-](F)(F)F | 25.5 | 22.4 |
| C#CC/C=C(\F)OB(F)F | 25.8 | -1.8 |
| O=C=CC/C(=C/F)B(F)F | 37.5 | 3.6 |
| O=C(F)/C=C\C=C/B(F)F | 43.8 | -19.8 |
| C#CCC(=C=O)B(F)F.F | 60.9 | 19.7 |


Calculated start, saddle point and product (gas phase, electronic energies; ±0.4 kcal/mol)

COCCC(=C=O)COC → C=C(C=O)CCOC.C=O (loss of formaldehyde)

Start (Å)
C 0.1 -0.7 -1.4
C -0.1 -1.5 -0.2
C -0.9 -0.7 -2.4
O -1.7 -0.7 -3.2
C 1.3 0.2 -1.6
O 1.3 1.4 -0.8
C 0.3 2.3 -1.2
C -0.4 -0.6 1.1
O -0.4 -1.5 2.2
C -0.7 -0.8 3.4
H -0.9 -2.2 -0.3
H 0.9 -2.0 0.0
H 2.2 -0.3 -1.4
H 1.3 0.5 -2.7
H -0.7 1.9 -1.1
H 0.5 2.7 -2.3
H 0.4 3.2 -0.6
H -1.3 -0.1 0.9
H 0.4 0.1 1.2
H -1.6 -0.3 3.3
H 0.1 -0.0 3.5
H -0.7 -1.5 4.2

Saddle point (Å), 51.7 kcal/mol above the start
C 0.2 -0.6 -1.4
C 0.0 -1.5 -0.1
C -0.9 0.0 -1.9
O -2.0 -0.1 -2.3
C 1.4 -0.1 -1.7
O 1.4 1.7 -0.9
C 0.4 2.3 -1.5
C -0.3 -0.6 1.1
O -0.4 -1.5 2.2
C -0.8 -0.8 3.4
H -0.8 -2.2 -0.3
H 0.9 -2.0 0.0
H 2.3 -0.5 -1.3
H 1.6 0.4 -2.7
H -0.5 1.3 -1.8
H 0.5 2.7 -2.5
H -0.3 2.9 -0.8
H -1.3 -0.1 0.9
H 0.5 0.1 1.2
H -1.7 -0.3 3.3
H -0.0 -0.0 3.6
H -0.8 -1.5 4.2

Product (Å), 1.9 kcal/mol from the start
C 0.7 -0.6 -1.5
C 0.2 -1.5 -0.4
C -0.2 0.2 -2.2
O -1.4 0.3 -2.0
C 2.0 -0.7 -1.9
O 0.2 2.7 -0.6
C -1.0 2.9 -0.4
C -0.0 -0.7 0.9
O -0.4 -1.5 1.9
C -0.7 -0.8 3.1
H -0.7 -2.0 -0.6
H 0.9 -2.3 -0.1
H 2.7 -1.3 -1.5
H 2.3 -0.0 -2.8
H 0.2 0.9 -3.0
H -1.8 2.2 -0.8
H -1.4 3.8 0.2
H -0.8 0.1 0.7
H 0.9 -0.1 1.2
H -1.5 -0.2 3.0
H 0.2 -0.3 3.5
H -1.0 -1.6 3.9

Changing bonds at start, saddle and product (Å; atoms numbered as listed): C5-O6 1.42, 1.97, 4.07; C7-H15 1.09, 1.33, 3.51; C3-H15 2.91, 1.40, 1.10


C=C(C)C(=O)C(=O)O → C=C(C)C1(O)OC1=O

Start (Å)
C 1.4 -0.4 -1.4
C 0.3 -0.4 -0.6
C -0.8 -1.3 -0.7
C 0.4 0.7 0.5
O 1.4 1.4 0.7
C -0.9 1.1 1.3
O -2.0 0.5 1.2
O -0.7 2.0 2.1
H 2.2 0.3 -1.3
H 1.5 -1.2 -2.1
H -0.6 -2.0 -1.5
H -1.7 -0.8 -0.9
H -1.0 -1.8 0.2
H 0.3 2.3 2.0

Saddle point (Å), 31.1 kcal/mol above the start
C 1.3 -0.3 -1.3
C 0.3 -0.3 -0.5
C -0.8 -1.4 -0.5
C 0.2 0.8 0.5
O 1.0 1.7 0.4
C -1.0 1.0 1.4
O -2.0 1.0 0.7
O -0.7 1.2 2.6
H 2.1 0.4 -1.2
H 1.5 -1.1 -2.0
H -0.5 -2.2 -1.2
H -1.7 -0.9 -0.9
H -1.0 -1.7 0.5
H 0.9 2.2 1.3

Product (Å), 27.8 kcal/mol from the start
C 1.3 -0.4 -1.3
C 0.2 -0.3 -0.5
C -0.8 -1.4 -0.4
C 0.1 0.9 0.4
O 0.9 1.9 0.2
C -0.8 0.8 1.6
O -1.5 1.3 0.5
O -1.0 0.7 2.7
H 2.1 0.4 -1.3
H 1.5 -1.2 -1.9
H -0.5 -2.2 -1.1
H -1.8 -1.0 -0.8
H -1.0 -1.7 0.6
H 0.9 2.5 0.9

Bond lengths, start to saddle to product (Å; atoms in order): O8-H14 0.97, 2.38, 3.18; C4-O7 2.44, 2.15, 1.61; O5-H14 1.94, 0.97, 0.96


COC(=O)C(=O)C(=O)CC(C)=O → C=C(O)C(=O)C(=O)OC.C=C=O (loss of ketene)

Start (Å)
O -1.3 -1.3 -1.3
C -0.9 -0.4 -0.8
C 0.6 -0.1 -0.7
O 1.0 1.0 -0.6
C -1.7 0.7 -0.1
O -1.7 0.9 1.1
O -2.5 1.4 -0.9
C -3.4 2.3 -0.3
C 1.5 -1.3 -0.8
C 1.9 -1.7 0.7
C 3.0 -1.0 1.3
O 1.3 -2.6 1.2
H -2.8 3.0 0.2
H -4.1 1.8 0.3
H -3.9 2.8 -1.1
H 1.0 -2.2 -1.2
H 2.4 -1.1 -1.3
H 4.0 -1.2 0.8
H 2.8 0.1 1.2
H 3.1 -1.2 2.4

Saddle point (Å), 54.0 kcal/mol above the start
O -1.5 -1.4 -1.6
C -0.8 -0.6 -1.0
C 0.7 -0.4 -0.9
O 1.1 0.7 -0.5
C -1.6 0.5 -0.1
O -1.6 0.4 1.1
O -2.2 1.4 -0.8
C -2.9 2.4 -0.0
C 1.4 -1.5 -1.2
C 1.9 -1.7 1.2
C 2.6 -0.5 1.2
O 1.4 -2.7 1.5
H -2.2 2.8 0.7
H -3.8 1.9 0.4
H -3.2 3.1 -0.7
H 0.9 -2.5 -1.5
H 2.5 -1.4 -1.4
+++

  return function sendSse(name,data,id) {
    res.write("event: " + name + "\n");
    if(id) res.write("id: " + id + "\n");
    res.write("data: " + JSON.stringify(data) + "\n\n");

We start off by sending the server-sent event headers. After that we can keep sending new events separated by double-newlines.

Now we've got our sse implementation, time to use it to build out the /rooms/:id/events endpoint:

server.get("/rooms/:id/events", fetchRoom, function(req, res) {
  var room =;
  var sse = startSees(res);
  room.on("chat", sendChat);

  req.once("end", function() {
    rooms.removeListener("chat", sendChat);

  function sendChat(chat) {
    sse("chat", chat);

We're proxying events from a NodeJS EventEmitter through to the browser in 20 lines of code! A fully-featured implementation would only need the ability to send through the last event ID the client had received, and we'd have seamless reconnection functionality.

Once we boot up the server we have a functional, if incredibly simple, chat application!

simple chat with nodejs, angularjs and server-sent events

I hope this quick run-down whetted your appetite for EventSource. I think it's one of those rare browser APIs that leaves you thankful to its designers for making your life easy. Please check out the completed example and have a play!

This was originally featured on the FOWA conference blog, but FOWA UK was closed down ;(